Tuesday, December 8, 2009

Just Some Randomness

To start off this random post. I post a random ??? is randomness
a word? Just asking.
Now on to one random post.
Last night me, Megan and that mad Mama Monster
Jackie head on down to Kaysville theater to see
Julie and Julia

This is my ever so wanted and highly waited for review.

It made me hungry!!!!

I know very thought out, but it did and not just hungry but hungry for burscheta (not sure I spelled that right).

So after I am done with this post I will be eating some. Oh and just so you know all three

Pasted in at this point: numbers from a calculation
'''
Computed reactions, easiest found (gas phase, no zero-point energy; products apart; closed-shell steps only)

From CO[C@@H](N)[C@@H](Cl)C(C)(C)Br
  Br.C=C(C)[C@H](Cl)[C@H](N)OC   barrier 2.11 ± 0.03 eV; ΔE +0.96 ± 0.03 eV
  Br.COC(N)C(Cl)=C(C)C   barrier 2.16 ± 0.03 eV; ΔE +0.86 ± 0.03 eV
  CC(C)(Br)C(Cl)C=N.CO   barrier 2.50 ± 0.03 eV; ΔE +0.72 ± 0.03 eV
  CO/C=C(\Cl)C(C)(C)Br.N   barrier 2.92 ± 0.03 eV; ΔE +0.84 ± 0.03 eV

---

From CC1=C=C(N=S)N1
  CC(=N)C#CN=S   barrier 0.67 ± 0.09 eV; ΔE -1.66 ± 0.09 eV
  CC#CC12N=S1N2   barrier 0.80 ± 0.09 eV; ΔE -2.29 ± 0.09 eV
  CC1=C=C(N=[SH+])[N-]1   barrier 1.28 ± 0.09 eV; ΔE -0.11 ± 0.09 eV

---

From C=C(O)CN(CC)SC
  C=C(O)CNCC.C=S   barrier 2.36 ± 0.03 eV; ΔE +0.82 ± 0.03 eV
  C/C=N\SC.C=C(C)O   barrier 2.57 ± 0.03 eV; ΔE +0.40 ± 0.03 eV
  CCN(CC(C)=O)SC   barrier 2.63 ± 0.03 eV; ΔE -0.37 ± 0.03 eV
  C=C(O)/C=N/CC.CS   barrier 2.86 ± 0.09 eV; ΔE +0.18 ± 0.03 eV
  C#CCN(CC)SC.O   barrier 3.71 ± 0.03 eV; ΔE +1.49 ± 0.03 eV
  C=C=CN(CC)SC.O   barrier 3.92 ± 0.03 eV; ΔE +1.31 ± 0.03 eV
  CSN1CCC(C)(O)C1   barrier 4.22 ± 0.03 eV; ΔE -0.58 ± 0.03 eV
  C=C=O.CCN(C)SC   barrier 4.27 ± 0.03 eV; ΔE +0.85 ± 0.03 eV

---

From C=C(C)O/C(=C\C)OC
  C=CC1(OC)OC1(C)C   barrier 2.17 ± 0.02 eV; ΔE +0.08 ± 0.02 eV
  C=C=C.CCC(=O)OC   barrier 2.18 ± 0.02 eV; ΔE +0.13 ± 0.02 eV
  C=CC.C=CC(=O)OC   barrier 2.74 ± 0.02 eV; ΔE -0.33 ± 0.02 eV
  C=C(C)OC.CC=C=O   barrier 3.15 ± 0.02 eV; ΔE +0.42 ± 0.02 eV
  C/C=C(\O)OC.C=C=C   barrier 3.44 ± 0.02 eV; ΔE +1.40 ± 0.02 eV
  C#CC.C/C=C(\O)OC   barrier 3.46 ± 0.02 eV; ΔE +1.34 ± 0.02 eV

---

From C1C[C@@H]2C[C@H](O1)O2
  C=CCCOC=O   barrier 2.05 ± 0.01 eV; ΔE -0.76 ± 0.01 eV
  C=COCCC=O   barrier 2.12 ± 0.01 eV; ΔE -0.05 ± 0.01 eV
  OC1CC=CCO1   barrier 2.86 ± 0.01 eV; ΔE -0.67 ± 0.01 eV
  OCCC1C=CO1   barrier 3.07 ± 0.01 eV; ΔE +0.71 ± 0.01 eV
  OC1C=COCC1   barrier 3.59 ± 0.01 eV; ΔE -0.59 ± 0.01 eV
  C=C[C@@H]1C[C@H](O)O1   barrier 3.84 ± 0.01 eV; ΔE +0.13 ± 0.01 eV

---

From C=C1C=C(C)[C@@](C)([C@@H](N)S)C1
  C=C1C=C(C)[C@@](C)([C@@H]([NH3+])[S-])C1   barrier 1.43 ± 0.03 eV; ΔE +0.76 ± 0.03 eV
  C=C1C=C(C)C(C)(C=N)C1.S   barrier 1.96 ± 0.03 eV; ΔE +0.69 ± 0.03 eV
  C=C1CC(C)=C(C)C1.N=CS   barrier 2.47 ± 0.03 eV; ΔE +0.94 ± 0.03 eV
  CC1=C[C@@]2(C)C[C@]1(C)[C@H](S)N2   barrier 3.17 ± 0.03 eV; ΔE -0.05 ± 0.03 eV
  CC1=C[C@]2(C)C[C@]2([C@@H](N)S)C1   barrier 3.19 ± 0.04 eV; ΔE +0.49 ± 0.03 eV

---

From CSC#CCC(=S)S
  C[S+]=C=CCC(=S)[S-]   barrier 1.61 ± 0.09 eV; ΔE +1.58 ± 0.09 eV
  C=C=CSC.S=C=S   barrier 1.63 ± 0.03 eV; ΔE -0.22 ± 0.02 eV
  CSc1ccc(S)s1   barrier 2.01 ± 0.02 eV; ΔE -1.87 ± 0.02 eV
  CSC#CC=C(S)S   barrier 2.22 ± 0.02 eV; ΔE +0.12 ± 0.02 eV
  C=C=C(SC)C(=S)S   barrier 2.77 ± 0.09 eV; ΔE -0.07 ± 0.02 eV

---

From C=CC(Cl)(OCOC)C(C)=O
  C=C/C(Cl)=C(\C)O.COC=O   barrier 2.64 ± 0.03 eV; ΔE -0.37 ± 0.03 eV
  COCOC1(Cl)CCCC1=O   barrier 3.03 ± 0.09 eV; ΔE -0.76 ± 0.03 eV
  C=C=C(Cl)C(C)=O.COCO   barrier 3.71 ± 0.03 eV; ΔE +1.14 ± 0.03 eV
  CO[C@@H]1CC[C@](Cl)(C(C)=O)O1   barrier 4.21 ± 0.03 eV; ΔE -1.22 ± 0.03 eV
'''
The article goes on here.

of us gals thought that it was long but that might be because it was, but also because we went to the 9:30 pm show and I am a old pregnant lady and that Meg and Jackie O have been crafty into the wee hours of the morning.

Lucky for us I just happened to have brought these yummy
candy cane truffles from Food of the Gods Chocolate, which went well
with our popcorn. I am loving my deal with the creator of this
amazing chocolate!!! He gets my mad photography skills and I
get to gain even more weight because of his mad chocolate skills!!!

Before the show Justin had his work party, where Milo had

cherry cheese cake for the first time which I am sure you can tell he loves!!

Unrelated to the piece above, a data listing:
=====
Calculated reactions, lowest barriers found (electronic energies, gas phase; reactants and products apart; closed-shell steps only)

# CCC12CN(C1)O2

| product | barrier (kJ/mol) | reaction energy (kJ/mol) | kind |
|---|---|---|---|
| C=NCC(=O)CC | 94 ± 9 | -321 ± 2 |  |

---

# CO/C(F)=N/O.[SiH3]C1C=CN1

| product | barrier (kJ/mol) | reaction energy (kJ/mol) | kind |
|---|---|---|---|
| CO[C@@](F)(N=O)[C@@H]1C[C@@H]([SiH3])N1 | 110 ± 3 | -48 ± 3 | addition |
| CO[C@@](F)(N=O)[C@H]1C[C@@H]([SiH3])N1 | 119 ± 3 | -47 ± 3 | addition |
| CO[C@@](F)(N=O)[C@@H]1CN[C@H]1[SiH3] | 133 ± 9 | -49 ± 3 | addition |

---

# C=C(C)[C@@H](O)[C@H]1CO1

| product | barrier (kJ/mol) | reaction energy (kJ/mol) | kind |
|---|---|---|---|
| C=C(C)/C(O)=C\CO | 273 ± 1 | -58 ± 1 |  |
| CC1(C)O[C@H]1[C@H]1CO1 | 281 ± 1 | 35 ± 1 |  |
| C=C(C)/C=C1\CO1.O | 348 ± 1 | 70 ± 1 | loss of water |

---

# CP(N)C(N)C=O

| product | barrier (kJ/mol) | reaction energy (kJ/mol) | kind |
|---|---|---|---|
| CP(N)O/C=C/N | 181 ± 2 | -19 ± 2 | [1,3] shift of a group |
| CP1N[C@@H](O)[C@@H]1N | 210 ± 2 | 46 ± 2 |  |
| CPN.N=CC=O | 265 ± 2 | 113 ± 2 |  |
| CP(N)/C(N)=C\O | 275 ± 2 | 25 ± 2 | [1,3] hydrogen shift |
| CP=N.NCC=O | 383 ± 2 | 134 ± 2 |  |
=====

Santa on the other hand, not so much! The candy cane Santa gave him was a big hit!

Now for the last of my random post. This is what I beheld this morning.

I wish the snow would have realised that it was grocery day and that it really
should have been done by the time I had to leave and maybe it could have saved it self for
a day when I could cuddle up in my blanket with a book and hot coco but nope. So thank you snow for choosing the day that I had a billion things to do!!!!!
A few things to look forward to.
  • My advent calender
  • One Amazing master bedroom make over
  • Home made stockings
  • Pictures and some more Pictures


the mama monster said...

i love random post! the movie was good. i told james i need that cookbook now. loved the truffles, love the pictures and can't wait to see more. i too love your deal with brother candy maker!

Megan @ Megity's Handmade said...

Jackie has a lot of love going on. :) I liked the movie, it felt long, but I liked it. The hubby grossed me out when he ate but I thought it was hilarious when he dove right into the cake.
I like your deal with the candy maker too. Yum! Peppermint truffles, popcorn and Butterfingers. Better quickly open that DVD we got today and start exercising!

Next comes simulation data. The piece continues afterwards.
/*
Loss of hydrogen cyanide: 10 computed examples (gas phase, no zero-point energy; products apart; closed-shell steps only; ±0.6 kcal/mol)

reaction energy, barrier in kcal/mol
- N=CN1CNCCC1P → C#N.PC1CCNCN1: 16.1, 64.4
- C=C(C(=O)F)N(C)C=N → C#N.C/N=C(/C)C(=O)F: 12.5, 45.9
- N#CP1C=CC1 → C#N.C1=CP=C1: 57.2, 71.6
- C=NCC#CN(C)O → C#N.C=C=CN(C)O: -3.5, 40.9
- BC(C=N)C/C(N)=C\C → BCC/C(N)=C\C.C#N: 10.9, 93.6
- C[Si](C)(C)C(O)C=N → C#N.C[Si](C)(C)CO: 15.5, 94.4
- C=NC(=C)C(C)(O)N=C → C#N.C=N/C(C)=C(\C)O: 0.8, 46.1
- N=COC[C@H]1C[C@@H]1O → C#N.OC[C@H]1C[C@@H]1O: 14.3, 67.6
- C=C(C(=O)F)N(C)C=N → C#N.C=C(NC)C(=O)F: 9.1, 66.2
- BCCC(/C=C\CBr)N=C → BCC/C=C/CCBr.C#N: 7.0, 50.1
*/

JustKemistry, our Family, Life and Love